Reactions found by calculation (gas phase, electronic energies; reactants and products apart; closed-shell steps only; machine-learned potential)

reactant: CO[C@@H]1CCC[C@:2]1([CH2:1]C)[F:3]
product: COC1CCC/[C:2]1=[CH:1]\C.[FH:3]
bonds: broken C1–H4, C2–F3; formed F3–H4
barrier: 2.58 ± 0.03 eV
reaction energy: 0.59 ± 0.03 eV

reactant: CC[C@@:1]1([F:2])[C@H](OC)CC[CH2:3]1
product: CC[C@@H:1]1[C@H](OC)CC[C@@H:3]1[F:2]
bonds: broken C1–F2, C3–H4; formed C1–H4, F2–C3
barrier: 3.63 ± 0.03 eV
reaction energy: 0.11 ± 0.03 eV

reactant: CC[C@@]1(F)[C@H](OC)[CH2:3][CH2:2][CH2:1]1
product: CC[C@@](F)([C@H](OC)[CH:3]=[CH2:2])[CH3:1]
bonds: broken C1–C2, C3–H4; formed C1–H4
barrier: 4.17 ± 0.09 eV
reaction energy: 0.66 ± 0.03 eV

* * *

reactant: CC(C)(Br)[N:2]=C=[C:1](C)[CH:3](C)[NH2:4]
product: CC(C)(Br)[NH:2]C#[C:1]C.C[CH:3]=[NH:4]
bonds: broken C1–C3, N4–H5; formed N2–H5
barrier: 2.32 ± 0.03 eV
reaction energy: 1.34 ± 0.03 eV

reactant: CC(C)(Br)[N:2]=C=[C:1](C)[CH:3](N)[CH3:4]
product: CC(C)(Br)[NH:2]C#[C:1]C.N[CH:3]=[CH2:4]
bonds: broken C1–C3, C4–H5; formed N2–H5
barrier: 2.73 ± 0.03 eV
reaction energy: 1.47 ± 0.03 eV

reactant: CC(=C=NC(C)(C)Br)[CH:1]([CH3:2])[NH2:3]
product: CC(=C=NC(C)(C)Br)[CH:1]=[CH2:2].[NH3:3]
bonds: broken C1–N3, C2–H4; formed N3–H4
barrier: 3.35 ± 0.03 eV
reaction energy: 0.60 ± 0.03 eV

* * *

reactant: ClC=[C:3]=C1C[NH:4]1.NC(O)(O)[C:2]#[CH:1]
product: NC(O)(O)/[CH:2]=[CH:1]/[C:3](=C\Cl)C1=[N:4]C1
bonds: broken N4–H5; formed C1–C3, C2–H5
barrier: 0.85 ± 0.04 eV
reaction energy: -2.96 ± 0.04 eV

reactant: C#CC(N)(O)O.ClC=[C:1]=C1C[NH:2]1
product: C#CC(N)(O)O.Cl/C=[CH:1]/C1=[N:2]C1
bonds: broken N2–H3; formed C1–H3
barrier: 2.78 ± 0.04 eV
reaction energy: -0.96 ± 0.04 eV

Give each line further up that contains "COC1CCC".

product: COC1CCC/[C:2]1=[CH:1]\C.[FH:3]

UK REACH Statutory Instrument laid before Parliament

November 16, 2020

On 19 October 2020, the Statutory Instrument (SI) transposing the EU REACH Regulation into UK law at the end of the transition period was laid before Parliament.

Required under the European Union (Withdrawal) Act, The REACH etc. (Amendment etc.) (EU Exit) Regulations 2020 SI is needed to provide a continued legislative framework under which companies can manufacture in, and import chemicals into, the UK following the end of the transition period. It is essentially a replication of EU REACH, with minor changes so the legislation is functional in the UK market.

Read on for TSG’s summary of the timeline and actions for affected companies.


31/12/2020: Transition period ends

01/01/2021: UK REACH comes into effect. UK REACH and EU REACH rules must be followed

01/01/2021: Online service ‘Comply with UK REACH’ becomes available for use

30/04/2021: Deadline for provision of basic information to the Health and Safety Executive (HSE) for registrations ‘grandfathered’ into UK REACH

27/10/2021: Deadline by which UK downstream users must notify HSE using a Downstream User Import Notification (DUIN) of their intention to continue importing substances

27/10/2023: Deadline for full registration under UK REACH according to the following criteria:

  • >1000 tonnes/year, or
  • Classified as CMR, or
  • Classified as very toxic to aquatic life, or
  • Listed on the ‘candidate list’ as of 31/12/2020

28/10/2025: Deadline for full registration under UK REACH according to the following criteria:

  • >100 tonnes/year, or
  • Listed on the ‘candidate list’ as of 27/10/2023

28/10/2027: Deadline for full registration under UK REACH according to the following criteria:

  • >1 tonne/year

Actions for affected companies

You are UK-based; hold an EU REACH Registration; and sell/import to EU

GB-based companies with an EU REACH Registration must transfer the registration to an EU entity in order to continue their sale/import into the EU. 

Note the exception of Northern Ireland (NI): The ‘Northern Ireland Protocol’ forms part of the Withdrawal Agreement. Due to this, UK REACH will only apply to Great Britain – EU REACH will continue to apply in Northern Ireland.

You are UK-based; hold an EU REACH Registration; and sell/import into UK

This is where the concept of ‘grandfathering’ comes in. EU registrations held by UK-based companies will be ‘grandfathered’ directly into UK REACH. This must be followed by the provision of basic information to the HSE and a later registration. The full registration process must be completed according to the deadlines stated above.

You are a UK-based downstream user of an EU REACH registered substance; and import from EU into UK

Ensure your supplier has a valid UK REACH registration; or, switch to an alternative supplier who is compliant.

Alternatively, you can continue to import, but the following actions must be taken:

  • UK downstream users must notify HSE using a Downstream User Import Notification (DUIN) of their intention to continue importing substances
  • A new registration under UK REACH must then be completed according to the deadlines stated above

You are EU-based; hold an EU REACH Registration; and sell/import into UK

EU based companies who import chemical substances into the UK must ensure those substances are registered under UK REACH. Only UK based entities will be able to complete a UK REACH registration. Companies in this scenario should use a UK based Only Representative (OR) to complete the UK REACH registration on their behalf. The UK customers of the EU-based entity would then retain their downstream user status.


New authorisations (after 01/01/2021):

  • EU REACH authorisations granted to EU companies can no longer be used to support use by UK companies
  • New authorisation applications, and any authorisations still waiting for ECHA approval on this date, must be submitted to UK REACH

Existing authorisations:

  • All existing authorisations will be recognised by UK REACH

Online service

From 01/01/2021, the online service ‘Comply with UK REACH’ will be available. This can be used to:

  • Provide information on existing UK-held EU registrations (‘grandfathering’)
  • Submit downstream user import notifications (DUIN)
  • Submit new substance registrations
  • Submit new product and process orientated research and development (PPORD) notifications

How TSG can help

At the time of writing there is still uncertainty about the exact nature of what will transpire at the end of the transition period. In the event of a ‘No Deal’ scenario, compliance requirements will be as stated in the Statutory Instrument, and as summarised here.

Preparation is not always smooth and straightforward under such uncertain conditions, and especially for smaller entities who may suddenly find themselves with new compliance obligations.

This is where TSG can assist with your compliance activities. This could be in the form of:

  • A rapid assessment of your portfolio and the provision of advice as to what your immediate and long-term obligations are
  • Assistance with provision of information required following the ‘grandfathering’ of registrations into UK REACH
  • Provision of Only Representative (OR) services on your behalf based on your continuing business needs
  • Support with Authorisation proposals under both UK REACH and EU REACH
  • Other support as required

Get in touch

Contact us at [email protected] to speak with a specialist.